Fall Practice Summary - Day 1

Fall Practice Summary - Day 1

Stefan Adams

Comments (267)

Really. Everyone including CIS and other media seem to he making a big deal out of it
I don't see that. I think everyone was waiting to see who stepped out on the field first, but we all know it will be a couple more weeks until the starter is named and it will probably be Kiosi or Tate. They had to trot someone out first. Is it a sign that Tate came out first, no one knows, but time will tell. I trust our coaches much more than my personal opinion. :11263272045-489f4f7972-o:
I'm not saying now, I agree with you but we can't afford to wait with the turds coming right out of the gate. QB1 has to have chemistry with the rest of the 1st team, as well as Enos implementing the offense with that QB as much and as in depth as possible.
Like it or not, they are going to give the guys the requisite chance to distinguish themselves. Two weeks.
It’s the first day in helmets and shorts. The main thing I was looking for with Tate was whether he was more comfortable and balanced dropping from under center. He passed that test.

[a table of results, not part of this article]
/*
[1,2] shift of a group, calculated barrier and reaction energy (gas phase, electronic energies; closed-shell steps only; from a machine-learned potential)

(barrier, reaction energy; kcal/mol)
- CC1=CC([O-])=C=[S+]C1=S → Cc1cc(=O)c(=S)c1=S: 24.3 ± 2.1, -47.7 ± 2.1
- CC1=NCC1(C)N(O)S → CC1=NCC1(C)/N=[SH]\O: 42.6 ± 0.6, -3.7 ± 0.6
- CNSC#CCCl → C=C(Cl)[C]SNC: 42.3 ± 0.5, +18.2 ± 0.5
- O=C(CCCO)CC(O)[N+](=O)[O-] → O=NOC(O)CC(=O)CCCO: 45.6 ± 0.9, +1.0 ± 0.8
- N#C/C=C\C([O-])O → N#C[CH-]C(O)C=O: 14.9 ± 0.5, +0.9 ± 0.5
- NC(=O)C(O)CC(=O)C[N+](=O)[O-] → NC(=O)C(O)CC(=O)CON=O: 67.3 ± 0.8, +0.4 ± 0.8
- C[Si](Cl)(CN)CS → [CH2-][SH+][Si](C)(Cl)CN: 66.2 ± 0.5, +54.1 ± 0.5
- CP(C)C(O)CC(=O)CS → CP(C)(O)=CCC(=O)CS: 67.7 ± 2.1, -6.1 ± 0.7
- C#CCC(O)CC(=O)C[N+](=O)[O-] → C#CCC(O)CC(=O)CON=O: 67.7 ± 0.8, +1.8 ± 0.8
- C#CC1(C)CCON(C)S1 → C#CC1(C)CCO/S1=N\C: 43.4 ± 2.1, -6.0 ± 0.7
*/

That’s what I said also his footwork and decision making is miles ahead from Spring. Why do people complicate this so much?
I don't see that. I think everyone was waiting to see who stepped out on the field first, but we all know it will be a couple more weeks until the starter is named and it will probably be Kiosi or Tate. They had to trot someone out first. Is it a sign that Tate came out first, no one knows, but time will tell. I trust our coaches much more than my personal opinion. :11263272045-489f4f7972-o:

Again only after practice one we need Scaife at a T spot. Very concerned there
when a former player who was a friend of a friend (he was on the fins for a bit and played under golden from the space coast area) was on the team, he'd tell us that they'd get the tapes for upcoming games like 2 weeks in advance (big games) and if its like BCU they'd get two tapes (1 for BCU and 1 for the following weeks game) and coaches would tell them to focus more on the bigger game. i imagine they've been prepping for UF for a while now tbh (at least the QBs in what they'll see, what to expect, etc). my biggest concern is the OL from the mckinnie and romberg reports. they worked w them 1 on 1 and they were lost as all ****.
Yeah and that's another reason I want to see Tate playing. With a porous OL, we need him.
Like it or not, they are going to give the guys the requisite chance to distinguish themselves. Two weeks.

as they should. i think im very clear on the decision not being made so hastily esp since none of them have pulled away from spring and even from yesterday. they've improved and all had their moments but none of them were at the point where you could make the decision.
Like it or not, they are going to give the guys the requisite chance to distinguish themselves. Two weeks.

This. They want one of them to step up to the point that the decision is clear and easy - for everyone.
The tackles overall are definitely a concern at this point, I'm just hoping one of them locks down their spot. Usually o lines play better as a season progresses so by midseason a guy like herbert could be, at that point, playing very well.........I pray.
Can we flip the script and acknowledge how impressive it is for Zion to come in and appear to take LT as a freshman? Huge props.

Tyron Smith frame and athleticism. Hopefully he has it between the ears as well.
It was widely reported that Williams was contemplating transferring. Can’t remember if Kosi was involved in transfer rumors, but he did his fair share a ******* up last season.

____________
Calculated reactions (gas phase, no zero-point energy; ±3 kJ/mol)

reaction, barrier (kJ/mol)
CO/C(=C/N)[C@@H]1C[C@H]1S>>CO/C(C=N)=C\CCS  207
CO/C(=C/N)[C@@H]1C[C@H]1S>>CO/C(C=N)=C\C(C)S  226
CO/C(=C/N)[C@@H]1C[C@H]1S>>CO/C(=C/N)CCC=S  243
CO/C(=C/N)[C@@H]1C[C@H]1S>>CO/C(=C/N)C(C)C=S  254

* * *

Reactions found by calculation (electronic energies, gas phase; relative to separate molecules; from a machine-learned potential, ±0.8 kcal/mol)

reactant: C/C(C=[NH:3])=[CH:4]\F.ClCS[N:2]=[CH2:1]
product: CC1=C[NH:3][CH2:1][N:2](SCCl)[CH:4]1F
bonds: formed C1–N3, N2–C4
barrier: 16.4 kcal/mol
reaction energy: -32.2 kcal/mol

reactant: C/C(C=[NH:2])=[CH:3]\F.C=NS[CH2:1]Cl
product: C=NS[C@@H:1](Cl)[C@@H:3](F)/C(C)=C\[NH2:2]
bonds: broken C1–H4; formed C1–C3, H4–N2
barrier: 36.7 kcal/mol
reaction energy: -20.4 kcal/mol
____________
-- end --

so what? That was MONTHS ago and frankly, given what was going on with the team at that point, I would have had my kid on transfer watch too.
Don't the coaches have 2 hours or something like that with the guys each week? They do have a limited time to interact with them AWAY from the ball.....
Marshall Few for team MVP, calling it now

What follows is a table of results that someone left in the page.
'''
Calculated reaction energies (gas phase, electronic energies; ±1.8 kJ/mol)

reactant: S=[C:2]=C=C=C[NH2:1]
product: S=[CH:2]C#CC=[NH:1]
bonds: broken N1–H3; formed C2–H3
reaction energy: -18 kJ/mol

reactant: S=C=C=[C:2]=C[NH2:1]
product: S=C=C=[CH:2]C=[NH:1]
bonds: broken N1–H3; formed C2–H3
reaction energy: -39 kJ/mol

reactant: S=[C:4]=[C:3]=[C:2]=C[NH2:1]
product: S=[C:4]1[C:2](C=[NH:1])=[CH:3]1
bonds: broken N1–H5; formed C2–C4, C3–H5
reaction energy: +6 kJ/mol

reactant: N[CH:1]=[C:2]=[C:3]=[C:4]=S
product: N[CH:1]1[C:2]2=[C:3]1[C:4]2=S
bonds: formed C1–C3, C2–C4
reaction energy: +176 kJ/mol

reactant: S=C=C=[C:3]=[CH:2][NH2:1]
product: S=C=C=[C:3]1[NH:1][CH2:2]1
bonds: broken N1–H4; formed N1–C3, C2–H4
reaction energy: +58 kJ/mol

reactant: NC=[C:1]=[C:2]=[C:3]=[S:4]
product: N/C=[C:1]1\[C:3]2=[C-:2][S+:4]12
bonds: broken C1–C2; formed C1–C3, C1–S4, C2–S4
reaction energy: +234 kJ/mol

-----

Loss of hydrogen fluoride, calculated reaction energy and barrier (gas phase, no zero-point energy; products apart; closed-shell steps only; from a machine-learned potential, ±0.6 kcal/mol)

reaction energy, barrier in kcal/mol
COC1(F)CNCCO1>>COC1=CNCCO1.F  26  47
N[C@H]1C[C@H]1[C@H](N)F>>F.N=CC/C=C/N  7  33
C/C=C/C(F)(CC)CO>>C/C=C(/C=C/C)CO.F  14  63
C=C1CCS[C@H](SC)[C@@]1(N)F>>C=C1CCSC(SC)C1=N.F  14  42
CC1(F)OCCC1=S>>C=C1OCCC1=S.F  17  50
C=C1COCC1(C)F>>C=C1COC=C1C.F  5  58

-----

Calculated reactions, lowest barriers found (electronic energies, gas phase; products apart; ±0.4 kcal/mol)

From C#CCC(=O)CC(O)CC
- C#CCC(=C)O.CCC=O: barrier 41.7 kcal/mol   ΔE 26.2 kcal/mol
- CCC(O)Cc1ccco1: barrier 62.1 kcal/mol   ΔE -28.4 kcal/mol
- C#C/C=C(\O)CC(O)CC: barrier 69.5 kcal/mol   ΔE 4.0 kcal/mol  ([1,3] hydrogen shift)
- C#CC=C=O.CCC(C)O: barrier 83.5 kcal/mol   ΔE 28.9 kcal/mol
- C#CCC(=O)CC=O.CC: barrier 92.3 kcal/mol   ΔE 17.6 kcal/mol  (loss of ethane)
'''
-- end --

Serious question, Austin. Is Few a guy who can legit play for us in ACC play? Looks in the Twitter clips I’ve seen of practice like he really belongs out there. Is he just a practice player or does he have the body and athleticism to really get out there and play?
If Scaife stays at OG, it means Reed must really not be good. Because we are grasping for OTs and Scaife would easily help solve that issue by holding down one side, at least to a basic level of competence.

That would be the most disappointing development imo. Reed was supposed to be a star and some even thought he would play a lot as a TF. Thought he would have locked down that G spot easily by now.